Trademark Acknowledgements

The author acknowledges the trademarked status and trademark owners of the following trademarks mentioned in this work of fiction:


Mack Trucks



A big thank you to my amazing beta readers who continue to help me make sure my books are the best they can be.

Claudia and Kylee, not sure what I’d do without you and hopefully I’ll never have to find out!!

Trigger Warning

Listed below are the trigger warnings for this book. Reading them may cause spoilers:

This book contains references to suicide as well as sexual abuse of a child and rape.



The kid definitely didn’t belong here. No question about it.

My eyes tracked his every move as he shifted past a couple of big bears who’d been loitering near the front door in hopes of snagging the freshest meat. And the kid was as close to fresh meat as you could find in a club likeThe Blue Door. Not only was there absolutely no chance he was over twenty-one, he barely looked like he was even legal. But he was trying his damnedest to play the game as he calmly made his way to the bar, ignoring the countless eyes on him.

He settled on one of two empty barstools and pushed his shaggy brown hair out of his face as the bartender sauntered to a stop in front of him. Davey eyed the kid and I could tell he was on the same page as me when it came to the kid’s age. But that didn’t stop him from sliding a shot glass in front of him and filling it with what looked like the cheapest vodka Davey kept on the shelf. Only one of the barstools around the kid was empty, but I knew it wouldn’t last long. And sure enough, within a matter of seconds, a tall, scrawny-looking guy with jeans that might as well have been painted on settled on the stool, only to skulk off when one of the bears from the front door ambled over and motioned to him with a jerk of his thick neck. Once the guy was gone, the bear leaned against the bar so his beefy body was practically brushing up against the kid’s.

For his part, the kid seemed unconcerned as he glanced at his new neighbor just before he downed the shot. He tapped the bar and Davey was right there to refill the glass. He started putting the bottle away when the bear grabbed it and took a swig as he watched the young man swallow his second shot. I watched as the bear filled the shot glass yet again, but I didn’t see if the kid drank it because I felt a hand stroking up my arm. I glanced to my right and saw a skinny little blond number sizing me up. I was standing near the doorway leading to the back of the club, a clear signal of what I was looking for. I’d already been there for a few minutes and been approached by no fewer than three guys, but none had been my type and I’d dismissed them without a second thought. I didn’t come to the city that often to scratch my itch, so I was damn well going to make it worth my time and shop around for exactly what I wanted.

Like the cute little blond twink who had, by now, sidled up to me. I ignored the need to shift my gaze back to the bar to check on the kid and focused on the small hand that was sliding over my abdomen.

“Never seen you here before,” the guy said, his voice a well-practiced purr.

I didn’t respond because there was no point. I hadn’t come here for conversation and I certainly wasn’t going to entertain the guy with useless foreplay.

I was about to tell him to follow me when I felt a shiver snake down my spine. I lifted my eyes and saw the kid’s gaze on me. The bear was still with him, but he seemed irritated that he hadn’t managed to hold the kid’s attention.

Fuck, he was gorgeous. Even from across the room, I could make out his lithe body and striking features. I couldn’t see the color of his eyes, but they sat beneath full, perfectly shaped eyebrows that peeked out from the guy’s hair. A slight five o’clock shadow covered a square jawline, but it was his lips that were holding my attention…and making my cock finally wake up. They were full and wide with the bottom one just a little plumper than the top.

I heard the twink next to me hum appreciatively and I had no doubt it was because he could see my cock thickening in my jeans. Too bad it had nothing to do with him and everything to do with the young man who was watching me hungrily from the bar.

Too fucking young, I reminded myself even as I fought the urge to shove the hand away that was now pressing against my crotch, grazing my hardness. I needed to just grab the little shit and take him in back and fuck him until it was his face I finally saw, not the jailbait still watching me from the bar. I saw the bear lean down to say something to him, but if the kid heard him, he didn’t acknowledge it. Instead, he rose to his feet and started towards me, his gaze holding mine.

The rest of the occupants of the club disappeared as he reached me and I finally got to see that his eyes were a stunning combination of green and gold. He was shorter than me by a few inches and I knew that his age wasn’t the only thing about him that didn’t fit in the place. He was a city boy through and through, but not a city like Missoula. Because in Missoula, the city kids still looked like the country bumpkins they were. This kid belonged in a big place like New York with his skinny jeans, designer shirt, fancy sneakers that probably cost more than my piece of shit truck and a leather jacket that hung carelessly from his narrow shoulders.

The kid didn’t speak when he reached me and I waited to see what he’d do. My twink was still feeling me up, but the kid didn’t seem bothered by that fact. His eyes traveled the length of my body and I knew he liked what he saw. I suspected I fit the bill in terms of what he’d been hoping to find in an off-the-wall gay club in Montana. I hadn’t bothered changing from my work clothes before heading to Missoula, so I more than likely had horse shit on my boots and my hair was probably still showing the circular ring from where my cowboy hat had been pressing it down all day, despite my efforts to get rid of it by running my fingers through my dark locks. The only reason I hadn’t kept the hat on was because I liked being able to see the guy I was fucking and hadn’t wanted to worry about it shifting on my head and obscuring my view.

Several long moments passed before the kid reached for my hand…the one that wasn’t holding my beer. He began to pull me towards the entrance leading to the back of the club, but I tugged him to a stop, not giving too much thought to how he knew where to go for all the real action.

“How old are you?” I asked, my voice sounding heavy with lust. God, he was beautiful. I could already feel my dick sinking into his tight heat.

No…no fucking way. I didn’t fuck kids. At thirty-three, I knew better. Even knowing we were all in this shithole on a Thursday night for one reason, I still made sure there wasn’t more than a ten-year age gap between me and whatever toy I chose to play with for the night. The twink, who was now hanging onto my other arm, was a safer bet.

Only problem was, I’d already forgotten what he looked like and I certainly didn’t care what sounds he’d make as I fucked into him.

Give each line further on that contains "C2CC2".

=====
Isomers by computed energy, kcal/mol (electronic energies, gas phase; best shapes found; ±0.7 kcal/mol)

C/C=C/C=C1/PCCC1C  0.0
C=C(C)/C=C1/PCCC1C  3.4
C[C@H]1CCP2[C@H]1[C@H]2C1CC1  8.0
CC1CCP/C1=C/C1CC1  11.6

-----

Computed reactions, easiest found (electronic energies, gas phase; reactants and products apart; closed-shell steps only; from a machine-learned potential)

Reactant: Nc1ccc(C2=CC2)cc1.S
Product: NC1=CC(S)C(=C2CC2)C=C1
Barrier: 27.4 ± 2.1 kcal/mol
Reaction energy: -2.4 ± 0.8 kcal/mol

Reactant: Nc1ccc(C2=CC2)cc1.S
Product: Nc1ccc(C2(S)CC2)cc1
Barrier: 29.4 ± 2.1 kcal/mol
Reaction energy: -41.1 ± 0.8 kcal/mol

Reactant: Nc1ccc(C2=CC2)cc1.S
Product: Nc1ccc([C@@H]2C[C@H]2S)cc1
Barrier: 48.6 ± 0.8 kcal/mol
Reaction energy: -40.5 ± 0.8 kcal/mol

Reactant: Nc1ccc(C2=CC2)cc1.S
Product: N[C@@H]1C=CC(C2=CC2)=C[C@H]1S
Barrier: 65.9 ± 2.1 kcal/mol
Reaction energy: 19.3 ± 0.8 kcal/mol


Reactant: C=[O+][O-].O=[N+]([O-])C1=CC1
Product: O=[N+]([O-])[C@@]12COO[C@@H]1C2
Barrier: -5.7 ± 0.6 kcal/mol
Reaction energy: -96.3 ± 0.7 kcal/mol

Reactant: C=[O+][O-].O=[N+]([O-])C1=CC1
Product: C=O.O=[N+]([O-])[C@@]12C[C@@H]1O2
Barrier: 5.7 ± 0.7 kcal/mol
Reaction energy: -79.3 ± 0.7 kcal/mol


Reactant: CN1C2=COC=C21.NNC=C=O
Product: CN1C2=CO[C@@H](C(=O)C=N)[C@@]21N
Barrier: 25.5 ± 0.9 kcal/mol
Reaction energy: -76.3 ± 0.9 kcal/mol


Reactant: CC1(C)CCP1.OC1=[BH-]C1=[SH+]
Product: CC1(C)CC[PH2]1OC1=[BH-]C1=[SH+]
Barrier: 29.6 ± 0.8 kcal/mol
Reaction energy: -0.3 ± 0.8 kcal/mol

Reactant: CC1(C)CCP1.OC1=[BH-]C1=[SH+]
Product: CC1(C)CCP1C(O)C1=[BH-][SH+]1
Barrier: 46.0 ± 0.8 kcal/mol
Reaction energy: -4.9 ± 0.8 kcal/mol


Reactant: CN(C)C1=CC1.NO
Product: CN(C)C1(ON)CC1
Barrier: 26.9 ± 0.6 kcal/mol
Reaction energy: -40.1 ± 0.6 kcal/mol

Reactant: CN(C)C1=CC1.NO
Product: O.[CH2-]/[N+](C)=C1/CC1N
Barrier: 59.4 ± 2.1 kcal/mol
Reaction energy: -23.7 ± 0.6 kcal/mol


Reactant: BO/C=C\C(C)C(=C)C
Product: CC1C=COBC1(C)C
Barrier: 16.4 ± 0.7 kcal/mol
Reaction energy: -26.3 ± 0.6 kcal/mol

Reactant: BO/C=C\C(C)C(=C)C
Product: BOC/C=C/C.C#CC
Barrier: 75.4 ± 0.7 kcal/mol
Reaction energy: 37.9 ± 0.6 kcal/mol


Reactant: C[BH-](C)[O+]1CC1CCl
Product: CB(C)OCCCCl
Barrier: 40.9 ± 0.6 kcal/mol
Reaction energy: -66.8 ± 0.6 kcal/mol


Reactant: C1=C(C2CCC2)C1.NO
Product: NO[C@@H]1C[C@H]1C1CCC1
Barrier: 46.6 ± 0.6 kcal/mol
Reaction energy: -38.9 ± 0.6 kcal/mol


Reactant: C[C@@H]1C=C(Br)[C@@H](Cl)NC1
Product: CC1C=C(Br)C=NC1.Cl
Barrier: 22.2 ± 0.7 kcal/mol
Reaction energy: 15.1 ± 0.6 kcal/mol

Reactant: C[C@@H]1C=C(Br)[C@@H](Cl)NC1
Product: C[C@@H]1C=C(Cl)[C@H](Br)NC1
Barrier: 53.9 ± 0.7 kcal/mol
Reaction energy: -2.2 ± 0.6 kcal/mol

Reactant: C[C@@H]1C=C(Br)[C@@H](Cl)NC1
Product: C/C=C/C(Br)=C\Cl.C=N
Barrier: 69.6 ± 0.7 kcal/mol
Reaction energy: 40.4 ± 0.7 kcal/mol

Reactant: C[C@@H]1C=C(Br)[C@@H](Cl)NC1
Product: C.ClC1=C(Br)C=CCN1
Barrier: 89.5 ± 0.6 kcal/mol
Reaction energy: 21.7 ± 0.7 kcal/mol

Reactant: C[C@@H]1C=C(Br)[C@@H](Cl)NC1
Product: C=C(C)/C=C(/Br)C(N)Cl
Barrier: 95.2 ± 2.1 kcal/mol
Reaction energy: 14.4 ± 0.6 kcal/mol


Reactant: O/C=C1\CC=CO1
Product: O/C=C1\CC[C]O1
Barrier: 66.3 ± 0.3 kcal/mol
Reaction energy: 40.7 ± 0.3 kcal/mol

Reactant: O/C=C1\CC=CO1
Product: O=CC1C/C1=C\O
Barrier: 72.1 ± 0.3 kcal/mol
Reaction energy: 14.4 ± 0.3 kcal/mol

Reactant: O/C=C1\CC=CO1
Product: O=CC1C/C1=C/O
Barrier: 76.3 ± 2.0 kcal/mol
Reaction energy: 14.3 ± 0.3 kcal/mol

Reactant: O/C=C1\CC=CO1
Product: O=C/C=C\C=C\O
Barrier: 82.0 ± 0.3 kcal/mol
=====

Product: NC1=CC(S)C(=C2CC2)C=C1